





The project Bringing Young Mothers Back to Education – BYMBE aims to produce training tools in support of the work of social workers, teachers and trainers for the purpose of sustaining young mothers between 15 and 25 years old in re-entering education or training for a better access to the labour world.

Target groups of the project:

  • Young mothers aged 15-25 who have not finished professional education and Social Workers
  • Social workers, teachers, trainers, other stakeholders in the field and general public for dissemination;

Overall objective of the project is to improve social inclusion of young mothers, which are not in employment, education or training (NEETs) by bringing them back to school (education or training). The specific project objectives reflect the holistic and innovative nature of the approach chosen by the partners.


Objectives of BYMBE Project:

  • Adapt and promote good practices of support for young mothers for going back to school or in employment in Europe.
  • Develop innovative outreach strategy & motivational campaign for awareness raising on the issue of early school leaving of young mothers and a support package for young mothers in need to finalize their education.
  • To improve the knowhow and awareness of social workers, teachers and trainers working with the young mothers by providing additional tools, knowledge and skills for their work.
  • Develop holistic support instruments for young mothers and provide effective orientation and career guidance to young mothers through holistic support instruments, including counselling, training and peer-group activities.
  • Disseminate project results and raise awareness about the problem and how to address it. 


The planned project impact on the young mothers 

The overall longterm impact of the BYMBE project will be to raise the general awareness of the risk to be exposed to poverty of young mothers dropping out education and to motivate young mothers to re-enter education.

Most important on shortterm during the lifetime of the BYMBE project is the development of a successful support package for young mothers which will be implemented in a pilot with min. 12 young mothers from 6 countries (all together 72) are expected to re-enter education.  They will be the pioneers for promotion of the project tools after the project end.

BYMBE shall have a remarkable impact on professional education of young mothers and the reduction of being exposed to social exclusion and at risk of poverty. The individual activities shall improve:

1) Their awareness regarding the fact that they have low chances to have a job and earn a reasonable income to assure living standards for themselves and their child without professional education;

2) The provision of professional orientation and counselling tailored to their special needs;

3) Their social skills, motivation, self-awareness and ability to make decisions for their life;

4) The support provision to them during the process of education which enables them to carry out their professional plans till the end.

As a result with the motivation of young mothers to return and finished their education will be improved. So this will be reflected in a greater number of young mothers who finish their studies. The employability of young mothers will increase, since they will receive work orientation and empowerment training. All of this will have a direct impact on the children of the young mothers, as it will improve the quality of life and future of both.


Our partners in this project are:

Austria Frauen im Brennpunkt
Bulgaria CATRO Bulgaria EOOD
Lituania Socialiniu Inovcilu Fondas
Spain Magenta Consultoria Projects S.L.U.


For more information click on the links below

Visit the Project's Website

Visit the Project's Facebook page

Click here

Download a copy of the Project's

Report on National Education and Support for Young Mothers

Download a copy of the Project's

Handbook for Outreach Awareness & Motivation Strategies

Download a copy of the Project's

Set of Intervention Methods to Involve Young NEET Mothers

Download a copy of the Project's

Orientation Pack

Download a copy of the Project's

Orientation Pack Annex

Download a copy of the Project's

Empowerment Pack

Download a copy of the Project's

Empowerment Pack Annex


This project (2017-1-AT01-KA204-035007) has been funded with support from the European Commission. This communication reflects the views only of the author, and the Commission cannot be held responsible for any use which may be made of the information contained therein.

# Exercise
Count the lines further down that hold "zero-point".

# Given
____________
Partners for N#C/C=C/Cl: lowest calculated barriers found (gas phase, no zero-point energy; relative to separate molecules; products in contact; from a machine-learned potential, ±0.6 kcal/mol)

- methylborane → CBC(C#N)CCl (barrier 2.1 kcal/mol, reaction energy -36.4 kcal/mol)
- dimethylborane → CB(C)C(Cl)CC#N (barrier 11.5 kcal/mol, reaction energy -36.6 kcal/mol)
- cyclopentadiene → N#C[C@H]1[C@H](Cl)[C@@H]2C=C[C@H]1C2 (barrier 15.1 kcal/mol, reaction energy -30.7 kcal/mol)
- 2-methoxybutadiene → COC1=CC[C@H](C#N)[C@@H](Cl)C1 (barrier 19.6 kcal/mol, reaction energy -46.8 kcal/mol)
- phosphaethene → ClC1C=C=NCP1 (barrier 21.2 kcal/mol, reaction energy +5.5 kcal/mol)
- pyrrole → N#C[C@H]1[C@H](Cl)[C@@H]2C=C[C@H]1N2 (barrier 21.3 kcal/mol, reaction energy -6.0 kcal/mol)
- trimethylamine → C#CC#N.C[NH+](C)C.[Cl-] (barrier 32.9 kcal/mol, reaction energy +7.8 kcal/mol)
- hydrogen chloride → N=C(Cl)/C=C/Cl (barrier 35.3 kcal/mol, reaction energy -6.1 kcal/mol)
- ethanol → CCOC(Cl)CC#N (barrier 46.4 kcal/mol, reaction energy -22.7 kcal/mol)
- phosphine → N=C(P)/C=C/Cl (barrier 53.1 kcal/mol, reaction energy -7.8 kcal/mol)
____________

# Solution
1